The end of the line for our biggest trees?

BIG TREES ARE among the oldest and largest of all living organisms and store much of a forest’s carbon, locking it up safely rather than releasing it as heat-trapping greenhouses gases. In general they comprise less than 2 per cent of a forest’s trees, but due to their wide energy-absorbing canopies, they can make up to 25 per cent of a forest’s total biomass.
As a result, they are the breadbaskets of the forest, producing abundant crops of fruits, flowers, leaves and other food that many animals rely on for survival. And, importantly, big trees produce the lion’s share of seeds that constitute the next generation of trees, meaning degredation of these grandfathers of the forests can have wide-ranging effects.
Big trees, like Australia’s mountain ash, manna gum, kauri pine and giant strangler fig, were of course felled in great numbers in earlier land clearing and timber-cutting, but that is just part of the story. Even more insidious are a range of other threats – habitat fragmentation, droughts, windstorms, aggressive weeds, altered fire regimes, salinisation, a decline of their animal seed dispersers, and exotic pathogens and pests.
Giant trees: grandfathers of the forest
It has been revealed in the Northern Territory, for instance, that gamba grass – an agressive weed species from Africa – is overrunning many savanna woodlands. Trees in these woodlands are adapted for fire, but gamba grass grows up to four metres tall and burns so fiercely that it instantly destroys big, slow-growing giants. It has also been revealed that big trees are not resistant to low-intensity ground fires as was once thought and may actually die off two to three years after an event.
[numbers from a calculation, not part of this piece]
=====
Lowest calculated barriers found (gas phase, electronic energies; products apart; ±1.7 kJ/mol)

C=C=C(C)C1[C@@H](C)C[C@@H]1C

| product | barrier (kJ/mol) | reaction energy (kJ/mol) | kind |
|---|---|---|---|
| C=CCC(C)/C=C(/C)C=C | 179 | -57 |  |
| CC#CC.CC1=CC(C)C1 | 247 | 104 |  |
=====
-- end --
Another exotic weed, lantana, plagues seasonal rainforests such as those at Forty-Mile Scrub National Park in north Queensland. There, the lantana forms dense thickets that almost completely halt the growth and survival of tree seedlings.
Even more worrying is the death of adult giant trees. Computer models reveal that, for naturally long-lived species that produce big trees, even a fairly minor increase in adult mortality can seriously erode their population.
Habitat fragmentation kills many adult trees. Isolated patches of forest encircled by pastures or croplands are much more vulnerable to winds, which tend to accelerate over the surrounding denuded lands. As they grow taller, the big trees get thick and less flexible, and hence strong winds can more easily uproot or snap them.
Other threats to Australia’s big trees abound: die-back caused by the Phytophthora fungus is killing big trees in many parts of the country; the Sirex wood wasp, native to Eurasia and North America, has destroyed millions of trees in South Australia and Tasmania; and salinisation of soils is killing many others.
Largest trees are susceptible to drought
Droughts are also a serious worry, especially because many scientists believe droughts and heat waves could increase with further global warming. A big surprise is just how vulnerable big trees are to recent droughts, given that they certainly would have experienced droughts in the past.
In north-east Australia, multi-year droughts have repeatedly triggered widespread deaths of Eucalyptus, Corymbia and Acacia trees. Big trees in Africa, Asia and the Amazon have also been highly drought prone. In one Amazonian experiment, in which half of the rainfall was captured by ducts and removed from the forest, the mortality rate of smaller trees doubled, but that of the biggest trees shot up by 450 per cent.
Endangered relics of Gondwanan rainforest in Queensland and nothern New South Wales, which rely on cloud moisture, could also suffer as clouds are pushed higher by climate change.
The decline of big trees foretells a different world – one where forests shrink and store less carbon, where fewer tree-dependent animals survive, where giant cathedral-like canopies and the diverse ecosystems that rely on them to live become a thing of the past.
Dr William Laurance is a distinguished research professor and Australian Laureate at James Cook University in Cairns, Queensland. He also holds the Prince Bernhard Chair in International Nature Conservation at the University of Utrecht, Netherlands.